Given.
<<<
Calculated reaction path (gas phase, electronic energies; ±0.5 kcal/mol)

C[C@H]1[C@H](C)C1(C)S → CCC(C)C(C)=S

Start (Å)
C -0.2 2.1 -0.0
C 0.4 0.7 -0.3
C 0.6 -0.3 0.8
C 1.8 -1.1 0.9
C -0.4 -0.5 -0.4
C -1.9 -0.5 -0.1
S 0.1 -1.7 -1.6
H -0.9 2.0 0.8
H 0.6 2.8 0.3
H -0.7 2.5 -0.9
H 1.3 0.8 -1.0
H 0.0 -0.1 1.7
H 2.5 -0.5 1.6
H 1.6 -2.1 1.4
H 2.3 -1.3 -0.0
H -2.1 0.2 0.7
H -2.4 -0.1 -1.0
H -2.2 -1.5 0.1
H -0.4 -1.1 -2.7

Saddle point (Å), 54.5 kcal/mol above the start
C -0.2 2.1 -0.2
C 0.5 0.7 -0.4
C 0.6 -0.3 0.7
C 1.8 -1.1 0.8
C -0.4 -0.7 -0.4
C -1.9 -0.6 -0.0
S -0.1 -2.0 -1.7
H -1.0 2.0 0.5
H 0.5 2.8 0.1
H -0.6 2.4 -1.2
H 1.3 0.7 -1.1
H 0.1 -0.0 1.6
H 2.6 -0.5 1.3
H 1.7 -2.0 1.4
H 2.2 -1.4 -0.1
H -2.1 0.2 0.7
H -2.5 -0.4 -0.9
H -2.2 -1.5 0.4
H -0.1 -0.2 -1.5

Product (Å), -10.2 kcal/mol from the start
C 0.9 2.2 0.1
C 0.3 1.0 -0.6
C 0.1 -0.3 0.3
C 1.4 -0.8 0.9
C -0.7 -1.3 -0.5
C -2.2 -1.2 -0.3
S 0.0 -2.4 -1.5
H 0.2 2.5 0.9
H 1.8 2.0 0.5
H 1.0 3.0 -0.6
H 1.0 0.7 -1.4
H -0.6 0.1 1.1
H 1.9 -0.1 1.5
H 1.2 -1.7 1.4
H 2.1 -1.0 0.0
H -2.5 -0.2 -0.5
H -2.7 -1.9 -1.0
H -2.4 -1.5 0.7
H -0.7 1.2 -1.1

Bond lengths, start to saddle to product (Å; atoms in order): C2-C5 1.51, 1.72, 2.46; S7-H19 1.34, 1.78, 3.69; C2-H19 3.11, 1.52, 1.09
>>>

Exercise.
How many lines further up contain "Saddle"?

Solution.
1

Reducing the number of keywords (ISSUE-15, ISSUE-26, ISSUE-31)

To get a feeling for the issues regarding the different keywords (@subject,
@iri, @vocab, @base, @type, @datatype, ..) I went through the specification
again. Currently we use the following ten keywords:

 - @context
 - @base
 - @vocab
 - @literal
 - @subject
 - @iri
 - @language
 - @datatype
 - @type 
 - @list

plus some more for framing which are just explained as part of the framing
algorithm (@embed, @explicit, ...).

So let me shortly summarize my thoughts about all of them:

@context is crucial and it's definition is clear. So no need to discuss

@subject and @iri are basically doing the same and thus they are considered
to be redundant (ISSUE-15). @iri is a bit special as it's also a data type
at the same time.

@literal is used to set the value of a property when it is typed or it's
language is specified. The name @literal is based on RDF. Something like
@value might be easier for JSON developers to understand, but that's just

@datatype and @type are more or less doing the same, the distinctions from a
JSON-LD point of view are minor. The differences just arise when converting
to RDF. They could be merged without losing any functionality (ISSUE-31).

@language is self explaining, it's used to set the language of a property.
So no need to discuss this.

@list is similar to @iri in that it's used both as a data type and a way to
set the value of a property and define it as a list at the same time. The
use cases and the functionality it provides are clear.

@base and @vocab are used to set the base IRI for objects/properties. The
use cases are not so clear and they don't enable any new functionality. So
there's a discussion to remove them (ISSUE-26).

So, if we would like to simplify JSON-LD as much as possible and eliminate
as much keywords as possible without losing functionality we could end up
with the following minimum set of keywords:

 - @context
 - @iri
 - @literal
 - @language
 - @datatype
 - @list

Which would leave us with a mere of six keywords instead of ten. I really
think we should try as hard as possible to create the simplest possible
solution. We should begin with the Lite version and not follow the bad
example of other approaches starting with an overly complex solution and
creating a Lite version afterwards.

In that version @list and @iri are still used in two different ways. If we
see them purely as data types we could eliminate the use of the shortcuts
"@iri": "..." and "@list": [ ... ] and require the use of "@datatype":
"@iri"/"@list" plus "@literal": "..."/[...] as alternative but this would
imply a need @subject again. I don't know if that's the right thing to do
but it certainly would simplify the spec.

Another thing that I noticed while going through the spec is that using the
words subject, property (note we aren't using predicate) and object might
confuse some people. The subject has to be a JSON object, the (LD graph)
object doesn't. We could mitigate this by talking about nodes which have
properties whose values might be other nodes or a literal value. I've added
ISSUE-47 to not forget this.

Markus Lanthaler

Received on Sunday, 11 December 2011 07:33:38 UTC